== Material ==
'''
Computed activation energies (gas phase, electronic energies; closed-shell steps only)

# CC(Cc1ccccc1)O[N+](=O)[O-]
→ CC(=O)Cc1ccccc1.O=NO: barrier 45.6 ± 1.0 kcal/mol
→ C=CCc1ccccc1.O=[N+]([O-])O: barrier 47.3 ± 0.9 kcal/mol


# CC(O[N+](=O)[O-])c1ccco1
→ C/C=C1\OC=CC1O[N+](=O)[O-]: barrier 36.4 ± 0.8 kcal/mol
→ CC(=O)c1ccco1.O=NO: barrier 43.0 ± 0.8 kcal/mol


# C#CC(C)O[N+](=O)[O-]
→ CC=C=CO[N+](=O)[O-]: barrier 40.7 ± 0.6 kcal/mol
→ C#CC(C)=O.O=NO: barrier 43.9 ± 0.6 kcal/mol
→ C#CC=C.O=[N+]([O-])O: barrier 46.8 ± 0.6 kcal/mol
→ CC(ON=O)C1=CO1: barrier 53.5 ± 2.1 kcal/mol


# CC(=O)OCCO[N+](=O)[O-]
→ CC(=O)OCC=O.O=NO: barrier 46.5 ± 0.8 kcal/mol
→ C=COC(C)=O.O=[N+]([O-])O: barrier 53.2 ± 0.7 kcal/mol
→ CC(=O)O[N+]1([O-])OCCO1: barrier 66.6 ± 0.7 kcal/mol


# CN(C)CCO[N+](=O)[O-]
→ CN(C)CC=O.O=NO: barrier 44.7 ± 0.6 kcal/mol
→ C=O.C=[N+](C)C.O=N[O-]: barrier 48.8 ± 2.1 kcal/mol
→ C=CN(C)C.O=[N+]([O-])O: barrier 49.1 ± 0.6 kcal/mol


# CS(=O)(=O)CCO[N+](=O)[O-]
→ CS(=O)(=O)CC=O.O=NO: barrier 45.8 ± 0.8 kcal/mol
→ C=CS(C)(=O)=O.O=[N+]([O-])O: barrier 48.6 ± 0.7 kcal/mol
→ C=O.CS(=O)(=O)CON=O: barrier 63.3 ± 2.1 kcal/mol
→ C=S(=O)(O)CCO[N+](=O)[O-]: barrier 65.4 ± 0.7 kcal/mol
→ CS1(=O)(CCON=O)OO1: barrier 90.0 ± 0.7 kcal/mol

-----

Loss of methanol, calculated (gas phase, electronic energies; products apart; closed-shell steps only)

barrier, reaction energy in kcal/mol
COC(O)(Cl)CO>>CO.O/C=C(\O)Cl  82.1 ± 0.5  29.2 ± 0.5
C=C(NC)[C@@H](S)N[C@H](C)CO>>C=C(NC)C(S)/N=C\C.CO  109.1 ± 0.8  24.0 ± 0.8
COC(C)(Br)C(=O)CO>>C=C(Br)C(=O)CO.CO  77.5 ± 0.6  22.4 ± 0.6
CCC(C=N)C(C)(C)OC>>C=C(C)C(C=N)CC.CO  67.1 ± 0.7  16.2 ± 0.7
C=C[C@@H](O)[C@](O)(NC)OC>>C=CC(O)/C(O)=N\C.CO  59.4 ± 0.7  14.3 ± 0.7
CO/C(O)=C(\C)Br>>CC(Br)=C=O.CO  48.0 ± 0.5  21.5 ± 0.5
OC[C@@](F)(S)[C@H](Cl)Br>>CO.FC(=S)C(Cl)Br  81.8 ± 0.6  23.1 ± 0.6
CC(C)C(O)(CO)CCO>>CC(C)C(=O)CCO.CO  84.8 ± 2.1  11.5 ± 0.4
N=C(CO)CC=O>>CO.N#CCC=O  104.6 ± 0.6  12.0 ± 0.5
COC1(C)OCCN=C1C>>CC1=C(C)OCC=N1.CO  62.7 ± 0.7  20.0 ± 0.7
COC(C)(S)CCC=O>>CC(=S)CCC=O.CO  37.8 ± 0.6  13.4 ± 0.6
CNC(N)(C=O)OC>>C/N=C(/N)C=O.CO  42.8 ± 0.6  8.9 ± 0.6
'''

== Request ==
How many lines further up contain "CCc1ccccc1"?

== Reply ==
1

TEHRAN, August 17 -Almost six in 10 of the main boards of the Financial Times Stock Exchange 100 Index, or the FTSE100, have all-white boards, a new study has revealed, warning that the trend would harm Britain’s economy after leaving the European Union (EU).

TEHRAN, Young Journalists Club (YJC) - The London-based consultancy group Green Park said in its latest Leadership 10,000 report, released on Wednesday, that the current boardroom picture in major British companies was "not a fair representation of British society."
The firm arrived at the conclusion after analyzing the top 20 roles, including CEOs, CFOs and Chairmen, within Britain’s largest corporations as well as the next 100 most senior roles in the FTSE 100.
The study also found that none of the companies had female CEOs or chief financial officers who belong to ethnic minorities.
The British luxury cars and engineering giant Rolls-Royce had one of the least racially diverse employee base among FTSE100 companies, ranking 90th on the list.
This is especially detrimental to the outlook of the British economy after Brexit, where the companies need to appeal to the immensely diverse markets outside of Europe, warned Green Park’s chief executive Raj Tulsiani.
“In light of the UK’s desire to increase trade with non-EU countries, the ongoing inability of our leading companies to attract and retain leaders from east Asian and African backgrounds should be a matter for serious concern,” he said.
“The UK’s aspiration to be outward looking and open to business with the non-European world is hardly enhanced by the continued lack of challenge in the boards of our leading companies, still statistically and behaviorally dominated by men of similar cultural and educational backgrounds,” he added.
The findings come nearly a year after a government-backed review that called on British companies to diversify their all-white boardrooms by 2021.
Led by Sir John Parker, the outgoing chairman of the mining company Anglo American, the report warned that UK businesses were failing to promote enough numbers of people from ethnic minorities to top positions.
Parker said last year that he hoped the report would "draw attention to the change in demographics around us, not only in the UK."
According to him, half of the world’s population growth was going to take place in nine countries—five of them in Africa and three in Asia—over the coming years, while FTSE 100 were going to need foreign customers for 75 percent of their sales.